# Material
Computed reactions, easiest found (gas phase, no zero-point energy; products apart, ions in contact; closed-shell steps only; machine-learned potential)

{
 "reactant": "C=C(O)N(C)/N=C(\\C)CBr",
 "reactions_kcal_mol": [
  {
   "product": "C=C=O.CN/N=C(\\C)CBr",
   "reaction_energy": 13.2,
   "barrier": 36.4,
   "error": 0.7,
   "type": "loss of ketene"
  },
  {
   "product": "CC(=O)N(C)/N=C(\\C)CBr",
   "reaction_energy": -22.9,
   "barrier": 46.1,
   "error": 0.7,
   "type": "[1,3] hydrogen shift"
  },
  {
   "product": "C=C(O)N(C)N/C(C)=C\\Br",
   "reaction_energy": 6.9,
   "barrier": 65.0,
   "error": 0.7,
   "type": "[1,3] hydrogen shift"
  }
 ]
}

---

{
 "reactant": "CC(C)(O)C(C)([OH2+])CO",
 "reactions_kcal_mol": [
  {
   "product": "C.CC(C)(O)C(=[OH+])CO",
   "reaction_energy": 15.0,
   "barrier": 62.3,
   "error": 0.4,
   "type": "loss of methane"
  },
  {
   "product": "CC(C)=O.CC([OH2+])CO",
   "reaction_energy": 11.7,
   "barrier": 85.0,
   "error": 0.4,
   "type": "loss of acetone"
  }
 ]
}

---

{
 "reactant": "N=C1SNC(=S)C1(N)O",
 "reactions_kcal_mol": [
  {
   "product": "N=C1SN=C(S)C1(N)O",
   "reaction_energy": 1.1,
   "barrier": 39.9,
   "error": 0.6,
   "type": "[1,3] hydrogen shift"
  },
  {
   "product": "N=C1SN[C@]2(S)O[C@]12N",
   "reaction_energy": 23.3,
   "barrier": 43.1,
   "error": 0.6
  },
  {
   "product": "N=C1SNC(=S)C1=N.O",
   "reaction_energy": 15.6,
   "barrier": 58.4,
   "error": 0.6,
   "type": "loss of water"
  },
  {
   "product": "N#CC(N)(O)C(=S)NS",
   "reaction_energy": 5.1,
   "barrier": 61.3,
   "error": 0.7
  },
  {
   "product": "N=C(O)C(=N)SN[C]S",
   "reaction_energy": 39.1,
   "barrier": 64.2,
   "error": 0.6
  }
 ]
}

---

{
 "reactant": "CC(=[NH2+])c1ccncc1",
 "reactions_kcal_mol": [
  {
   "product": "C.[NH+]#Cc1ccncc1",
   "reaction_energy": 41.5,
   "barrier": 94.0,
   "error": 0.6,
   "type": "loss of methane"
  },
  {
   "product": "CC(=N)c1cc[nH+]cc1",
   "reaction_energy": -5.1,
   "barrier": 94.1,
   "error": 0.7,
   "type": "hydrogen shift"
  }
 ]
}

-----

[1,3] hydrogen shift: 25 computed examples (gas phase, no zero-point energy; closed-shell steps only)

(barrier, reaction energy; kcal/mol)
CCC(N)(O)S | CCC([NH3+])(O)[S-] | 29.0 ± 0.4 | 15.6 ± 0.4
C=C(NC)C1=NCC1 | C/N=C(/C)C1=NCC1 | 68.9 ± 0.6 | 2.8 ± 0.6
CCC(CN)=C(N)N | CC/C(CN)=C(\[NH-])[NH3+] | 51.6 ± 0.6 | 36.5 ± 0.6
COC(CN)NC(=O)O | COC(CN)N=C(O)O | 49.7 ± 0.6 | 16.4 ± 0.6
CC(=O)CC(=[NH2+])[SiH3] | C=C(O)CC(=[NH2+])[SiH3] | 72.0 ± 0.6 | 10.7 ± 0.5
O=C1CC(=S)OCN1 | OC1=CC(=S)OCN1 | 61.4 ± 0.6 | 10.6 ± 0.6
C=C/N=C(/Br)CC1=NCC1=O | C=C/N=C(Br)\C=C1\NCC1=O | 71.1 ± 0.8 | 1.5 ± 0.8
CC(=[NH2+])Oc1ccccc1 | CC(=N)[OH+]c1ccccc1 | 59.0 ± 0.7 | 42.5 ± 0.7
CC(=O)C(C)([OH2+])C(C)(C)O | C=C(O)C(C)([OH2+])C(C)(C)O | 81.3 ± 0.5 | 11.2 ± 0.4
C/C=N\C(=O)C(C)C | C/C=N\C(O)=C(C)C | 71.7 ± 0.6 | 14.8 ± 0.6
CC(=[NH2+])S | CC([NH3+])=S | 49.5 ± 0.3 | 18.5 ± 0.3
NCC=[NH2+] | N/C=C/[NH3+] | 76.1 ± 0.3 | 7.7 ± 0.3
CC(=[NH2+])c1ccc(Cl)cc1 | C=C([NH3+])c1ccc(Cl)cc1 | 77.3 ± 0.8 | 21.9 ± 0.7
[NH2+]=C(CCl)CC(=O)O | [NH2+]=C(C=C(O)O)CCl | 58.4 ± 0.6 | 5.5 ± 0.6
CC(=[NH2+])c1ccc(F)cc1 | C=C(N)C1C=C[C+](F)C=C1 | 74.4 ± 0.8 | 53.5 ± 0.7
CC(=O)CCC=[NH2+] | C=C(O)CCC=[NH2+] | 71.2 ± 0.6 | 11.9 ± 0.5
NC(=O)CC=[NH2+] | N=C(O)CC=[NH2+] | 51.5 ± 0.4 | 12.1 ± 0.4
C=NC(C)(S)[SiH2]CO | C=[NH+]C(C)([S-])[SiH2]CO | 34.5 ± 0.6 | 22.3 ± 0.6
N=C1SNC(=S)C1(N)O | N=C1SN=C(S)C1(N)O | 39.9 ± 0.6 | 1.1 ± 0.6

# Request
Copy the lines before this exactly.

# Reply
Computed reactions, easiest found (gas phase, no zero-point energy; products apart, ions in contact; closed-shell steps only; machine-learned potential)

{
 "reactant": "C=C(O)N(C)/N=C(\\C)CBr",
 "reactions_kcal_mol": [
  {
   "product": "C=C=O.CN/N=C(\\C)CBr",
   "reaction_energy": 13.2,
   "barrier": 36.4,
   "error": 0.7,
   "type": "loss of ketene"
  },
  {
   "product": "CC(=O)N(C)/N=C(\\C)CBr",
   "reaction_energy": -22.9,
   "barrier": 46.1,
   "error": 0.7,
   "type": "[1,3] hydrogen shift"
  },
  {
   "product": "C=C(O)N(C)N/C(C)=C\\Br",
   "reaction_energy": 6.9,
   "barrier": 65.0,
   "error": 0.7,
   "type": "[1,3] hydrogen shift"
  }
 ]
}

---

{
 "reactant": "CC(C)(O)C(C)([OH2+])CO",
 "reactions_kcal_mol": [
  {
   "product": "C.CC(C)(O)C(=[OH+])CO",
   "reaction_energy": 15.0,
   "barrier": 62.3,
   "error": 0.4,
   "type": "loss of methane"
  },
  {
   "product": "CC(C)=O.CC([OH2+])CO",
   "reaction_energy": 11.7,
   "barrier": 85.0,
   "error": 0.4,
   "type": "loss of acetone"
  }
 ]
}

---

{
 "reactant": "N=C1SNC(=S)C1(N)O",
 "reactions_kcal_mol": [
  {
   "product": "N=C1SN=C(S)C1(N)O",
   "reaction_energy": 1.1,
   "barrier": 39.9,
   "error": 0.6,
   "type": "[1,3] hydrogen shift"
  },
  {
   "product": "N=C1SN[C@]2(S)O[C@]12N",
   "reaction_energy": 23.3,
   "barrier": 43.1,
   "error": 0.6
  },
  {
   "product": "N=C1SNC(=S)C1=N.O",
   "reaction_energy": 15.6,
   "barrier": 58.4,
   "error": 0.6,
   "type": "loss of water"
  },
  {
   "product": "N#CC(N)(O)C(=S)NS",
   "reaction_energy": 5.1,
   "barrier": 61.3,
   "error": 0.7
  },
  {
   "product": "N=C(O)C(=N)SN[C]S",
   "reaction_energy": 39.1,
   "barrier": 64.2,
   "error": 0.6
  }
 ]
}

---

{
 "reactant": "CC(=[NH2+])c1ccncc1",
 "reactions_kcal_mol": [
  {
   "product": "C.[NH+]#Cc1ccncc1",
   "reaction_energy": 41.5,
   "barrier": 94.0,
   "error": 0.6,
   "type": "loss of methane"
  },
  {
   "product": "CC(=N)c1cc[nH+]cc1",
   "reaction_energy": -5.1,
   "barrier": 94.1,
   "error": 0.7,
   "type": "hydrogen shift"
  }
 ]
}

-----

[1,3] hydrogen shift: 25 computed examples (gas phase, no zero-point energy; closed-shell steps only)

(barrier, reaction energy; kcal/mol)
CCC(N)(O)S | CCC([NH3+])(O)[S-] | 29.0 ± 0.4 | 15.6 ± 0.4
C=C(NC)C1=NCC1 | C/N=C(/C)C1=NCC1 | 68.9 ± 0.6 | 2.8 ± 0.6
CCC(CN)=C(N)N | CC/C(CN)=C(\[NH-])[NH3+] | 51.6 ± 0.6 | 36.5 ± 0.6
COC(CN)NC(=O)O | COC(CN)N=C(O)O | 49.7 ± 0.6 | 16.4 ± 0.6
CC(=O)CC(=[NH2+])[SiH3] | C=C(O)CC(=[NH2+])[SiH3] | 72.0 ± 0.6 | 10.7 ± 0.5
O=C1CC(=S)OCN1 | OC1=CC(=S)OCN1 | 61.4 ± 0.6 | 10.6 ± 0.6
C=C/N=C(/Br)CC1=NCC1=O | C=C/N=C(Br)\C=C1\NCC1=O | 71.1 ± 0.8 | 1.5 ± 0.8
CC(=[NH2+])Oc1ccccc1 | CC(=N)[OH+]c1ccccc1 | 59.0 ± 0.7 | 42.5 ± 0.7
CC(=O)C(C)([OH2+])C(C)(C)O | C=C(O)C(C)([OH2+])C(C)(C)O | 81.3 ± 0.5 | 11.2 ± 0.4
C/C=N\C(=O)C(C)C | C/C=N\C(O)=C(C)C | 71.7 ± 0.6 | 14.8 ± 0.6
CC(=[NH2+])S | CC([NH3+])=S | 49.5 ± 0.3 | 18.5 ± 0.3
NCC=[NH2+] | N/C=C/[NH3+] | 76.1 ± 0.3 | 7.7 ± 0.3
CC(=[NH2+])c1ccc(Cl)cc1 | C=C([NH3+])c1ccc(Cl)cc1 | 77.3 ± 0.8 | 21.9 ± 0.7
[NH2+]=C(CCl)CC(=O)O | [NH2+]=C(C=C(O)O)CCl | 58.4 ± 0.6 | 5.5 ± 0.6
CC(=[NH2+])c1ccc(F)cc1 | C=C(N)C1C=C[C+](F)C=C1 | 74.4 ± 0.8 | 53.5 ± 0.7
CC(=O)CCC=[NH2+] | C=C(O)CCC=[NH2+] | 71.2 ± 0.6 | 11.9 ± 0.5
NC(=O)CC=[NH2+] | N=C(O)CC=[NH2+] | 51.5 ± 0.4 | 12.1 ± 0.4
C=NC(C)(S)[SiH2]CO | C=[NH+]C(C)([S-])[SiH2]CO | 34.5 ± 0.6 | 22.3 ± 0.6
N=C1SNC(=S)C1(N)O | N=C1SN=C(S)C1(N)O | 39.9 ± 0.6 | 1.1 ± 0.6

Part 3: The Ocean
In the previous update, Rex scoured the remains of his ship, the Slippery Pig, for anything that would help him to survive on this world he is marooned on. Fortunately, I went to great pains to ensure that we did every possible thing in the Pig, so now we will never have to go back there again. Sayonara, you pile of crap spacecraft!!
Seconds after entering the water, lasers burst through the water and strike the surface of Rex's ship.
LOG ON. Okay, that crazy woman is still up there. I'd better keep away from the surface and find another way to dry land. I hope I find it soon. This stupid rebreater is hurting my mouth. LOG OFF.
Nice to see that not only can Rex speak underwater, but his magic log also works underwater too. I'm pretty sure my version of Rex's log was destroyed when I tipped some drink on it, they must have not sent me the waterproof log.

Rex decides to check out the local plantlife.
it looks like something you would order from a florist on Mother's Day. Don't take it; get her some Bon-Bons.

Rex casts a final, sad glance at his former home.
It appears that the Slippery Pig has seen it's last flight. All that remains is the inner safety hull. The engines, weapons, and basically everything outside the environmental containment shell were either shot off or burned off during reentry. Of course being buried under a few hundred tons of rock is no picnic either. The ship has had it; you're just going to have to find another way off this planet.
That's pretty cold, man. Rex is grieving here!

Although it is considered a delicacy by some cultures, you personally find seaweed unappealing.
Rex is a man's man.

Rex decides to swim towards the unappealing seaweed.

This can't possibly backfire!
Plant Food (0:24) - Funnily enough, Rex was not even close to the first adventure game to include a "plant food" ending. It was probably the first to allow you to keep playing afterwards, though.

Being that there is literally nothing to do here other than die horribly, Rex decides to keep moving...

...and instead goes to the exploding mine/toxic waste section of the sea. What the fuck kind of planet is this?
You can't help but wonder what kind of sick society would pollute its own oceans. You are also surprised to see such a thing this far from New Jersey.
This game is edgy as fuck.

The dead fish is in fact the least dangerous object on the screen.
It reminds you of your last blind date.

I guess that toxic waste hasn't done the local wildlife any favours.

I like the way we have eat and smell options on every disgusting rotting foodstuff we find in this game.
While in the water, your mouth is busy using the rebreather. You don't want to risk drowning just to try to eat the dead fish.
If this was a Sierra game Rex would already be dead twice, once from drowning and another time from the fish causing his stomach to explode or something.

You can't smell the dead fish because your nose is currently full of water.

Darwin awards, here I come!!

Mine (0:16) - This is probably the most obvious way to die in this game.

This next area will probably contain mutant crocodiles or something. But it's okay because when they eat you you come back to life.

While swimming around, Rex is suddenly hit with a stroke of inspiration.

I love the way it turned the fish itself green. I like to imagine the fish's skin is transluscent and the glowing green burger has actually lit it up like a lantern.

Now that he has burgerfish on his side, Rex feels brave enough to keep exploring.

Millions of years ago these used to be rocks. Now look at them. They have become, well, ahh, older and wiser rocks. Isn't it amazing what evolution can do?
Somebody got paid to write these things.

There's another dead fish here, just in case you managed to miss the first one. If you try to pick it up, Rex has a go at you, asking why he needs another one. Because of course, taking more than one dead mutated fish is just stupid.
The next screen is best shown entirely as a clip, so here it is:
Fish food (1:05) - This puzzle is a good way to demonstrate the various difficulty levels. I'm playing on the hardest of the three. In the most basic setting, the fish is sufficient. In the second setting, the burger is required. In the hardest setting, you need the fishburger. Of course, you can pick up both fish and throw them away and then be fucked. There are a couple of gamebreakers like this in Rex on the hardest difficulty setting, but fortunately they are all generally fairly obvious when you fuck them up.

Rex swims into an underwater cave...

...and up to the cave entrance!

Finally out of the water, Rex stops to pay attention to rock formations because that's just the kind of guy Rex is.
As you can see, this is a bigger and more improved version of the smaller stalagmites.

To freedom!

Our first look at the surface of this planet (other than the probe on the beach I guess). It's quite pretty, actually. Though, is it just me, or.. is that a face in the rocks to the left there?

It's wonderful to see sky again after spending so much time under water. The clear blue sky appears to be free of hostile spacecraft.
Yeh, because swimming half a mile takes you to a totally different patch of sky.

Stay tuned for tomorrow's update, where Rex will begin to mark his territory in this strange new land!